Given:
+++
Computed reactions, easiest found (gas phase, electronic energies; products apart; closed-shell steps only)

C[Si](C)(C)/C=C/C#N

| product | barrier (kcal/mol) | reaction energy (kcal/mol) |
|---|---|---|
| C=CC#N.C=[Si](C)C | 92.1 ± 0.6 | 55.1 ± 0.6 |
| C[Si]1(C)CC1C=C=N | 96.8 ± 0.6 | 46.5 ± 0.6 |
| C.C[Si](C)=C=CC#N | 98.3 ± 0.6 | 58.5 ± 0.6 |
| C#C[Si](C)(C)C.C#N | 105.4 ± 0.6 | 35.0 ± 0.6 |
| C#C[Si](C)(C)C.[C-]#[NH+] | 105.8 ± 0.6 | 50.2 ± 0.6 |
| C[Si](C)(C)C=C=C=N | 110.1 ± 0.6 | 38.9 ± 0.6 |
| C[Si](C)(C)C1=CC1=N | 110.7 ± 0.6 | 43.6 ± 0.6 |


C=CC/C=C/C#N

| product | barrier (kcal/mol) | reaction energy (kcal/mol) |
|---|---|---|
| C=C[C@H]1C[C@H]1C#N | 60.2 ± 0.5 | 5.5 ± 0.5 |


N#C/C=C\Oc1ccccc1

| product | barrier (kcal/mol) | reaction energy (kcal/mol) |
|---|---|---|
| N=C=C=COc1ccccc1 | 107.1 ± 0.8 | 37.1 ± 0.8 |


N#C/C=C\S

| product | barrier (kcal/mol) | reaction energy (kcal/mol) |
|---|---|---|
| N=C=CC=S | 37.8 ± 0.4 | 20.9 ± 0.3 |
| N#CCC=S | 64.3 ± 0.3 | 5.1 ± 0.3 |


N#C/C=C/Br

| product | barrier (kcal/mol) | reaction energy (kcal/mol) |
|---|---|---|
| [C-]#[N+]/C=C/Br | 59.9 ± 0.3 | 23.5 ± 0.4 |
| Br.C#CC#N | 81.3 ± 0.4 | 32.9 ± 0.4 |
| N=C1C=C1Br | 101.2 ± 0.4 | 48.2 ± 0.3 |
| N=C=C=CBr | 107.0 ± 0.4 | 36.8 ± 0.3 |


N#C/C=C\c1ccco1

| product | barrier (kcal/mol) | reaction energy (kcal/mol) |
|---|---|---|
| C1=CC=C2OC=CC2N=1 | 90.3 ± 2.1 | 68.7 ± 0.6 |

-----

Computed reactions, easiest found (electronic energies, gas phase; reactants and products apart; closed-shell steps only)

Start: O=C=C(S)NO
* N=C(S)C(=O)O, activation energy 33.3 ± 0.5 kcal/mol, ΔE = -67.5 ± 0.4 kcal/mol  ([1,3] shift of a group)
* O=C=C([S-])[NH2+]O, activation energy 37.9 ± 0.4 kcal/mol, ΔE = +22.0 ± 0.5 kcal/mol  ([1,3] hydrogen shift)
* O=C1SC1NO, activation energy 44.0 ± 0.4 kcal/mol, ΔE = -7.2 ± 0.4 kcal/mol
* O=C/C(S)=N/O, activation energy 52.0 ± 0.4 kcal/mol, ΔE = -24.3 ± 0.4 kcal/mol  ([1,3] hydrogen shift)
* N=O.OC#CS, activation energy 61.0 ± 0.4 kcal/mol, ΔE = +56.2 ± 0.4 kcal/mol
* O=C1ONC1S, activation energy 64.5 ± 0.5 kcal/mol, ΔE = -18.0 ± 0.4 kcal/mol

Start: O=[N+]([O-])C(CCO)c1ccccc1
* [O-]/[N+](O)=C(\CCO)c1ccccc1, activation energy 70.1 ± 0.9 kcal/mol, ΔE = +10.1 ± 0.9 kcal/mol  ([1,3] hydrogen shift)

Start: N#C/C=C/c1ccncc1.[SiH4]
* N#C/C=C/C1=CCN=CC1[SiH3], activation energy 41.4 ± 0.8 kcal/mol, ΔE = -1.0 ± 0.8 kcal/mol  (addition)
* N#CC/C=C1/C=CN=CC1[SiH3], activation energy 43.2 ± 0.8 kcal/mol, ΔE = -0.5 ± 0.8 kcal/mol  (addition)
* [SiH3]N=C=CCc1ccncc1, activation energy 48.5 ± 0.8 kcal/mol, ΔE = -16.6 ± 0.8 kcal/mol  (addition)
* [SiH3]/N=C/C=C/c1ccncc1, activation energy 50.6 ± 0.8 kcal/mol, ΔE = -23.6 ± 0.8 kcal/mol  (addition)
* N=C=CC([SiH3])c1ccncc1, activation energy 58.2 ± 0.8 kcal/mol, ΔE = -1.1 ± 0.8 kcal/mol  (addition)
* N#CC([SiH3])/C=C1\C=CN=CC1, activation energy 66.6 ± 0.8 kcal/mol, ΔE = +1.7 ± 0.8 kcal/mol  (addition)
+++

Exercise:
Repeat everything further up word for word.

Solution:
Computed reactions, easiest found (gas phase, electronic energies; products apart; closed-shell steps only)

C[Si](C)(C)/C=C/C#N

| product | barrier (kcal/mol) | reaction energy (kcal/mol) |
|---|---|---|
| C=CC#N.C=[Si](C)C | 92.1 ± 0.6 | 55.1 ± 0.6 |
| C[Si]1(C)CC1C=C=N | 96.8 ± 0.6 | 46.5 ± 0.6 |
| C.C[Si](C)=C=CC#N | 98.3 ± 0.6 | 58.5 ± 0.6 |
| C#C[Si](C)(C)C.C#N | 105.4 ± 0.6 | 35.0 ± 0.6 |
| C#C[Si](C)(C)C.[C-]#[NH+] | 105.8 ± 0.6 | 50.2 ± 0.6 |
| C[Si](C)(C)C=C=C=N | 110.1 ± 0.6 | 38.9 ± 0.6 |
| C[Si](C)(C)C1=CC1=N | 110.7 ± 0.6 | 43.6 ± 0.6 |


C=CC/C=C/C#N

| product | barrier (kcal/mol) | reaction energy (kcal/mol) |
|---|---|---|
| C=C[C@H]1C[C@H]1C#N | 60.2 ± 0.5 | 5.5 ± 0.5 |


N#C/C=C\Oc1ccccc1

| product | barrier (kcal/mol) | reaction energy (kcal/mol) |
|---|---|---|
| N=C=C=COc1ccccc1 | 107.1 ± 0.8 | 37.1 ± 0.8 |


N#C/C=C\S

| product | barrier (kcal/mol) | reaction energy (kcal/mol) |
|---|---|---|
| N=C=CC=S | 37.8 ± 0.4 | 20.9 ± 0.3 |
| N#CCC=S | 64.3 ± 0.3 | 5.1 ± 0.3 |


N#C/C=C/Br

| product | barrier (kcal/mol) | reaction energy (kcal/mol) |
|---|---|---|
| [C-]#[N+]/C=C/Br | 59.9 ± 0.3 | 23.5 ± 0.4 |
| Br.C#CC#N | 81.3 ± 0.4 | 32.9 ± 0.4 |
| N=C1C=C1Br | 101.2 ± 0.4 | 48.2 ± 0.3 |
| N=C=C=CBr | 107.0 ± 0.4 | 36.8 ± 0.3 |


N#C/C=C\c1ccco1

| product | barrier (kcal/mol) | reaction energy (kcal/mol) |
|---|---|---|
| C1=CC=C2OC=CC2N=1 | 90.3 ± 2.1 | 68.7 ± 0.6 |

-----

Computed reactions, easiest found (electronic energies, gas phase; reactants and products apart; closed-shell steps only)

Start: O=C=C(S)NO
* N=C(S)C(=O)O, activation energy 33.3 ± 0.5 kcal/mol, ΔE = -67.5 ± 0.4 kcal/mol  ([1,3] shift of a group)
* O=C=C([S-])[NH2+]O, activation energy 37.9 ± 0.4 kcal/mol, ΔE = +22.0 ± 0.5 kcal/mol  ([1,3] hydrogen shift)
* O=C1SC1NO, activation energy 44.0 ± 0.4 kcal/mol, ΔE = -7.2 ± 0.4 kcal/mol
* O=C/C(S)=N/O, activation energy 52.0 ± 0.4 kcal/mol, ΔE = -24.3 ± 0.4 kcal/mol  ([1,3] hydrogen shift)
* N=O.OC#CS, activation energy 61.0 ± 0.4 kcal/mol, ΔE = +56.2 ± 0.4 kcal/mol
* O=C1ONC1S, activation energy 64.5 ± 0.5 kcal/mol, ΔE = -18.0 ± 0.4 kcal/mol

Start: O=[N+]([O-])C(CCO)c1ccccc1
* [O-]/[N+](O)=C(\CCO)c1ccccc1, activation energy 70.1 ± 0.9 kcal/mol, ΔE = +10.1 ± 0.9 kcal/mol  ([1,3] hydrogen shift)

Start: N#C/C=C/c1ccncc1.[SiH4]
* N#C/C=C/C1=CCN=CC1[SiH3], activation energy 41.4 ± 0.8 kcal/mol, ΔE = -1.0 ± 0.8 kcal/mol  (addition)
* N#CC/C=C1/C=CN=CC1[SiH3], activation energy 43.2 ± 0.8 kcal/mol, ΔE = -0.5 ± 0.8 kcal/mol  (addition)
* [SiH3]N=C=CCc1ccncc1, activation energy 48.5 ± 0.8 kcal/mol, ΔE = -16.6 ± 0.8 kcal/mol  (addition)
* [SiH3]/N=C/C=C/c1ccncc1, activation energy 50.6 ± 0.8 kcal/mol, ΔE = -23.6 ± 0.8 kcal/mol  (addition)
* N=C=CC([SiH3])c1ccncc1, activation energy 58.2 ± 0.8 kcal/mol, ΔE = -1.1 ± 0.8 kcal/mol  (addition)
* N#CC([SiH3])/C=C1\C=CN=CC1, activation energy 66.6 ± 0.8 kcal/mol, ΔE = +1.7 ± 0.8 kcal/mol  (addition)

This is a design document for a centralized clock server system for the Santa Clara Laptop Orchestra. It describes a client-server protocol that allows for the centralized creation, control, and management of distributed network Clock objects for use in performance.
There should be an easy way to create an object similar to a TempoClock but that has synchronized beat, beatsPerBar, and bar values across all instances of that clock across the network, which we call clock cohorts. Keeping the beat counters in sync allows for distributed compositions with a high degree of structure, in that all clocks in the cohort will have the same concept of where they are in a piece, because of the synchronized beat count.
All members of a clock cohort are equal in that they can each set the tempo or modify other clock parameters, with the expectation that the changes will propagate to all other clocks in cohort automatically.
The SCLOrkClock singleton maintains a per-machine SCLOrkWire connection back to the SCLOrkClockServer, to provide and receive clock updates. Because the server is the authoritative time keeper for all changes in clock state, all times communicated back to the server are converted back into server time using the most recent synchronization approximations. In this section we detail the protocol for communication between client and server, followed by some typical scenarios.
The singleton SCLOrkClock code should check to ensure that the time synchronization service has already been started, or start it if it hasn't been, then checks for the viability of the SCLOrkWire connection back to the server. The singleton code maintains a map of cohort names as key and a list of clock instances as values, so any updates to state from the server can be propagated back to the individual clock instances. So this clock will be added to the map of cohort names, then the client code calls /clockRegister on the server, expecting a /clockUpdate callback on this cohort name as a response to registration.
Using the following as reported by the server:
tempo | Current tempo of the clock in beats per second. |
beatsPerBar | Number of beats in a bar. |
baseBarBeat | Beat count where beatsPerBar value was last changed, or 0 if never changed. |
beatAtLastTempoChange | Beat count where tempo was last changed, or 0 if never changed. |
serverTimeAtLastTempoChange | Server elapsed time count when tempo was last changed, or the start time of the clock if tempo never changed. |
baseBar | Bar count at last meter change. |
Assuming we have a means of computing local times relative to the provided server time, we can then compute the current clock state as follows:
To convert an inputBeat back to a local time elapsed seconds, or beats2secs, the formula is:
Note that this formula only works for inputBeat >= beatAtLastTempoChange
All immediate changes, like the first line in the example code above, take some time to propagate out and so will arrive at the other clocks in the clock cohort as a retroactive change, meaning that the applyAtTime field is likely to be in the past. Therefore all changes are time-based in a distributed clock, so are reported back to the server using the same mechanism, which is a call to the /clockChange command. Immediate changes don't actually change clock state, rather they will rely on server responding with a /clockUpdate change for some time in the recent past (essentially minus the round-trip-time between client and server).
The server has a central role in clock synchronization, but maintains no clocks of its own. Rather it maintains sufficient information that the clients can reconstruct the clock state from all reported information.
Clients should be able to request the names of all registered clock cohorts, requested detailed state information about any of the individual clock cohorts, and register to be informed of any further changes to the clocks. Given that the client and server time synchronization requires only one instance per computer, all clock cohorts can be managed by a per-machine singleton instance of client or server.
The server reports its current time when asked at /clockSyncGet by calling /clockSyncSet on the calling client on the supplied return port. The client keeps a rolling mean of the last several data points measuring difference between the client elapsed time and the reported server time, as well as the round-trip-time from request to responce. If the time diff is calculated on receipt at the client as:
Then the difference between local client time and server time is approximated by:
In this synthetic example the client is running consistently 5 minutes ahead of the server, and the round trip time between client and server is 1 minute:
localTime | serverTime | Event |
05:00 | 00:00 | Client send request for time to server, records local sending time. |
05:30 | 00:30 | Server receives request, notes server time, sends back to client. |
06:00 | 01:00 | Client receives server time, computes diff of 05:30, roundTripTime of 01:00, timeDiff of 05:00. |
label | cohortName | Name of clock cohort. If a cohort with this name already exists all following parameters are ignored. |
float64 | startTime | The client-estimated server start time of this clock. |
float64 | tempo | The initial tempo value of the clock. |
float64 | beatsPerBar | The beats per bar value of the clock, count of beats in an individual measure. |
Informs the server about the creation of a new individual clock within a cohort of the provided name. If the cohort is already registered the provided parameters are ignored, to prevent clocks joining an existing cohort with default parameters from clobbering the existing cohort parameters. If the cohort is new, the sever treats the provided data as authoritative. In either event, the server will respond to the registering client only with canonical clock state information by calling /clockUpdate on the client.
Called with no arguments, this is a request by an individual client to return the state of all registered cohorts with individual /clockUpdate return calls on the client.
label | cohortName | The name of clock cohort that this update applies to. |
float64 | applyAtTime | Server time that this change should be applied to the clock. |
float64 | tempo | Tempo value in beats per second. |
float64 | beatsPerBar | Number of beats in a bar. |
float64 | baseBarBeat | Beat that beatsPerBar was last changed, or 0 if never changed. |
float64 | beatAtLastTempoChange | Beat count at time of last tempo change, or 0 if never changed. |
float64 | timeAtLastTempoChange | Server time at last tempo change, or start time of clock cohort if never changed. |
float64 | barAtLastMeterChange | Bar count at last change to beatsPerBar. |